时间:2022-01-27 20:49:45
SUIS Gubei enjoyed another fantastically successful trip to the United States to join the tournament of champions round of the World Scholars Cup. This trip was the biggest one yet with 27 students attending the competition based in Yale University. The students came back with 119 medals between them. Each medal represents the preparation, teamwork and tenacity of all of the students involved. Joanna Xuan, a WSC scholar and Grade 10 student, records her thoughts and memories of the trip:
27 students from SUIS Gubei, including me, set off to Yale University for World Scholars Cup. We had gone through two rounds of rigorous qualifications and heavy preparation, to arrive at the final and last round of the season, the Tournament of Champions.
此次包括我在内的27名协和古北学生前往耶鲁大学参加2019年度世界学者杯。历经艰苦的备赛及两轮严苛的资格赛 ,我们最终进入了本赛季的最终轮 —— 冠军杯。
The competition consists of 4 events, the Challenge, Bowl, Writing, and Debate. The themes and questions in these events revolve around the themes and curriculum set by the World Scholar’s Cup team, posted on their website at the start of every season. My favourite and one of the more unique parts of the competition is the Bowl. My team and I sat in a giant hall with thousands of other scholars, working earnestly to answer dozens of multiple-choice questions that relate to both the themes and real-world events.
What follows is calculated results that someone left in the page.
=====
Lowest calculated barriers found (gas phase, no zero-point energy; relative to the pair in contact; products in contact; closed-shell steps only; from a machine-learned potential)

reaction, barrier, reaction energy (kcal/mol)
COOC.C[S-]>>COCO.C[S-]  11.8 ± 0.4  -74.8 ± 0.4
COOC.C[S-]>>COSC.C[O-]  12.3 ± 0.5  -21.2 ± 0.4
COOC.C[S-]>>CO[O-].CSC  26.8 ± 0.4  3.7 ± 0.4
CC#CCOOC.C[S-]>>C/[C-]=C(/COOC)SC  11.1 ± 0.6  6.7 ± 0.6
CC#CCOOC.C[S-]>>COOC/[C-]=C(/C)SC  11.5 ± 0.6  4.9 ± 0.6
CC#CCOOC.C[S-]>>CC#CCOSC.C[O-]  13.3 ± 0.7  -24.0 ± 0.6
COOC.C[O-]>>CO.COC[O-]  3.8 ± 0.2  -86.2 ± 0.2
COOC.C[O-]>>COC.CO[O-]  18.5 ± 0.3  -4.7 ± 0.2
C=[O+]C.COOCOC(F)(F)F>>COC[OH+]C.O=COC(F)(F)F  29.1 ± 0.8  -77.9 ± 0.8
C=[O+]C.COOCOC(F)(F)F>>C=O.C=[O+]OC.COC(F)(F)F  57.0 ± 0.8  15.1 ± 0.8
C=[O+]C.COOCOC(F)(F)F>>C=O.C=[O+]OC.CF.O=C(F)F  58.9 ± 0.9  25.8 ± 0.8
C#CCOOC.C=[O+]C>>C#CC[O+](C)OC.C=O  9.8 ± 0.4  -5.7 ± 0.4
C=[O+]C.COOCC(F)F>>COC[O+](CO)CC(F)F  36.4 ± 0.7  -63.3 ± 0.7
C=[O+]C.COOCC(F)F>>C=O.COOCC(F)[F+]C  43.1 ± 0.7  41.8 ± 0.7
C=[O+]C.COOCC(F)F>>C=O.CO[O+](C)CC(F)F  51.4 ± 0.7  9.2 ± 0.7
C=[O+]C.COOCC(F)F>>C=O.C[O+](C)OCC(F)F  55.1 ± 0.7  8.6 ± 0.7
COOC.O=N[O-]>>COCO.O=N[O-]  24.8 ± 0.5  -68.3 ± 0.5
COOC.O=N[O-]>>C=O.CO.O=N[O-]  30.5 ± 0.5  -60.1 ± 0.5
COOC.O=N[O-]>>CON=O.CO[O-]  37.9 ± 0.5  29.8 ± 0.5
COOC.O=[N+]=O>>COO[N+](=O)OC  49.4 ± 0.5  5.5 ± 0.5


Calculated relative energies of isomers, eV (gas phase, no zero-point energy; best shapes found)

CCC1C=C(CCl)OC1=S < CC[C@]12C=C(CCl)O[C@H]1S2 < CC/C(C=S)=C/C(=O)CCl < C/C=C(C=S)\C=C(/O)CCl < CCC(=C=S)/C=C(\O)CCl < CC/C(C=S)=C/C(O)=C\Cl
0.00, 0.34 ± 0.03, 0.49 ± 0.03, 0.61 ± 0.03, 0.85 ± 0.03, 0.86 ± 0.03

CC/C=[O+]/C < C=[O+]C(C)C < C=[O+]CCC
0.00, 0.30 ± 0.01, 0.54 ± 0.01

C=C(C)C1(P)NCSN1 < C=C(C)C1(NS)PN1C < C=NC(P)(NS)C(=C)C < C=C(C)C(P)(N=S)NC
0.00, 0.69 ± 0.03, 0.78 ± 0.03, 1.23 ± 0.09

C/C(N)=C/C(C)(N)CO < C/C(=C/O)[C@@H](N)[C@H](C)N < C[C@H](N)[C@@H]1N[C@@]1(C)CO
0.00, 0.15 ± 0.03, 0.64 ± 0.03
=====
The other events of the competition also provided many memorable experiences, The debate allowed us to meet a lot of other brilliant students from all over the world and debate and discuss creative but serious motions, such as “Should CEOs be forced to take a course on philanthropy?” Through discussion, we are allowed to explore the themes and share our unique perspectives on them. I really enjoyed the debates, even if we lost, because the philosophy of the World Scholars Cup allows us to embrace our losses, by calling them ‘lollipops’.
赛事中的其他几个项目也都给我们留下了深刻的印象,绝对是一次难能可贵的经历。 团队辩论赛中我们结识了来自世界各地的优秀学生们,并一同讨论了不少严肃又不乏创意的议题,比如“慈善课程是否应该成为CEO们的必修课?”通过辩论,我们分享彼此的独到见解和想法。即便没能赢取最终胜利,但这一过程仍让我们享受其中。
Finally, almost all scholars would agree that the award ceremony is the most anticipated event. Medals are handed out to the best performing scholars, celebrating their achievements. Almost everyone has a chance at getting medals, if not multiple.
Throughout the competition and other events, such as the scholar’s scavenge, I made a lot of friends, both alpaca and human. I thoroughly enjoyed every part of the competition, and it is an unforgettable experience that I definitely recommend to other students.